This represents a 17% increase over the 2010 result. The last quarter of 2011 contributed $70.3 million to the overall result, as compared to $64.4 million in Q4/2010.
What follows is a table of results that someone left in the text.
~~~
Easiest reactions found, calculated (electronic energies, gas phase; relative to separate molecules; products apart, ions in contact; closed-shell steps only)

product, reaction energy, barrier (kcal/mol)

**CC(F)=C=C1CCOC1**
CC#CC1=COCC1.F	+3.5 ± 0.6	62.7 ± 0.6  (loss of hydrogen fluoride)
C=C=C=C1CCOC1.F	+19.8 ± 0.7	66.8 ± 0.7  (loss of hydrogen fluoride)
C=C(/C=C(\C)F)CC=O	-17.5 ± 0.6	74.4 ± 0.7
C=CC(=C=C(C)F)CO	+6.4 ± 0.6	79.2 ± 0.6
C=C(F)C#CCCOC	+18.5 ± 0.6	80.3 ± 2.1
CCC(=C=C(C)F)C=O	-6.8 ± 0.6	85.5 ± 2.1
C=C(F)C#CCOCC	+18.6 ± 0.6	88.6 ± 2.1

**NC(C=C1C=C[N-]C=C1)[N+](=O)[O-]**
N/C(=C\c1ccncc1)N([O-])O	+1.4 ± 0.8	66.9 ± 0.9  ([1,3] hydrogen shift)

**C=C=C(S)C(S)/C=C/O**
C=C[C@]1(S)S[C@H]1/C=C/O	-15.0 ± 0.6	33.3 ± 0.6
C=C1C(=S)[C@H](S)[C@@H]1CO	-12.2 ± 0.6	43.8 ± 0.6
C=C1C(=S)[C@H](S)C[C@H]1O	-33.9 ± 0.6	44.6 ± 2.1
C=C1C(=S)[C@H](S)C[C@@H]1O	-33.9 ± 0.6	46.3 ± 2.1
C=C=C(S)/C=C/C=O.S	+8.4 ± 0.6	53.8 ± 0.6  (loss of hydrogen sulfide)
C=C[C@]1(S)[C@@H](C=O)[C@H]1S	-10.3 ± 0.6	58.5 ± 0.6
CC1=C(C(S)/C=C/O)S1	+9.7 ± 0.6	59.0 ± 0.6

**C[C@](O)(/C(O)=C\N)[C@H](O)S**
CC(O)(C=S)/C(O)=C\N.O	+12.1 ± 0.7	38.2 ± 0.7  (loss of water)
CC(O)(C=O)/C(O)=C\N.S	+9.7 ± 0.7	52.3 ± 0.7  (loss of hydrogen sulfide)

**C=NC(O)=C=S.CC1(PN)CC1**
C[C@]1(PN)C[C@@H]1C/N=C(/O)C=S	-38.7 ± 0.8	40.8 ± 0.8  (addition)
CC1(PN)CCN=C(O)C(=S)C1	-66.8 ± 0.8	56.9 ± 0.9

**Cn1[c-][n+](C)cc1OC(F)(F)F**
Cc1nc(OC(F)(F)F)cn1C	-36.6 ± 0.8	57.4 ± 0.8  ([1,2] shift of a group)
Cc1ncc(OC(F)(F)F)n1C	-34.5 ± 0.8	57.8 ± 0.9  ([1,2] shift of a group)
[CH2-][n+]1cc(OC(F)(F)F)n(C)c1	+30.3 ± 0.9	61.3 ± 0.8  ([1,3] hydrogen shift)
Cn1[c-][n+](C)cc1F.O=C(F)F	+12.3 ± 0.8	82.5 ± 0.9
CN1[C][NH+](C)[C-]=C1OC(F)(F)F	+70.4 ± 0.8	88.7 ± 0.8  ([1,2] hydrogen shift)
C[n+]1[c-]n2c(c1)OC(F)(F)C2.F	+9.3 ± 0.8	108.6 ± 0.8  (loss of hydrogen fluoride)

**C=C/C(O)=C/O.ClNC1CO1**
C[C@H](/C(O)=C/O)N(Cl)[C@H]1CO1	-18.0 ± 0.8	49.9 ± 0.8  (addition)
C/C=C(/O)[C@H](O)[C@]1(NCl)CO1	-24.5 ± 0.8	52.5 ± 0.8  (addition)
C=C[C@](O)(CO)N(Cl)[C@@H]1CO1	-10.0 ± 0.8	53.2 ± 0.8  (addition)
OC/C(O)=C\C[C@H]1O[C@@H]1NCl	-20.7 ± 0.8	58.1 ± 0.8  (addition)
OC/C(O)=C\C[C@H]1O[C@H]1NCl	-18.7 ± 0.8	61.1 ± 0.8  (addition)

**CCC(C)N(ONC)C1=NC1**
CCC(C)/N=C1/C[N-]1.C[NH+]=O	+18.3 ± 2.1	22.5 ± 2.1  (dissociation)
C/C=C/C.CNO/N=C1\CN1	+19.9 ± 0.8	54.4 ± 0.8

* * *

Calculated reactions (electronic energies, gas phase; relative to separate molecules; closed-shell steps only)

Start: N=CC(N)CO
- C=O.N/C=C\N: barrier 36.6 ± 0.4 kcal/mol  (loss of formaldehyde)
- N[C@H]1N[C@@H]1CO: barrier 64.2 ± 0.4 kcal/mol
- C=C(N)C=N.O: barrier 67.9 ± 0.4 kcal/mol  (loss of water)
- N/C=C(/N)CO: barrier 70.4 ± 0.4 kcal/mol  ([1,3] hydrogen shift)
- C=O.N=CCN: barrier 87.2 ± 0.4 kcal/mol  (loss of formaldehyde)
- C=N.N=CCO: barrier 87.2 ± 2.0 kcal/mol

Start: C=N/C(P)=C/O.CN=C=C(O)O
- C=NC(P)(CO)/C(=N/C)C(=O)O: barrier 20.4 ± 0.8 kcal/mol  (addition)

Start: O[C@H](S)[C@@H]1CC=N1
- O.S=CC1CC=N1: barrier 38.1 ± 0.5 kcal/mol  (loss of water)
- O=CC1CC=N1.S: barrier 51.0 ± 0.5 kcal/mol  (loss of hydrogen sulfide)

Start: O=CN(C=S)CCF
- C=CF.O=C/N=C/S: barrier 65.7 ± 0.6 kcal/mol
- C=CF.O/C=N/C=S: barrier 71.1 ± 0.6 kcal/mol
- C=CF.O=C/N=C\S: barrier 71.2 ± 0.6 kcal/mol
- FCCO/C=N/C=S: barrier 74.5 ± 0.6 kcal/mol  ([1,3] shift of a group)
- C=CN(C=O)C=S.F: barrier 76.4 ± 0.6 kcal/mol  (loss of hydrogen fluoride)
- C=CF.O/C=N\C=S: barrier 84.9 ± 0.6 kcal/mol

Start: C=C1SC[C@]12C[C@H]2C#N
- C[C@]12SC[C@]13C[C@@]32C#N: barrier 66.2 ± 0.7 kcal/mol
~~~
“AUB continued its solid performance in 2011 against the backdrop of a very challenging global business environment whose risks are continuing. Despite the geo-political developments in the MENA region and the Euro-zone crisis, AUB sustained its growth in operating income and net profit demonstrating its strong underlying fundamentals and importance of its diversified business model. I am cautiously optimistic that AUB is positioned to meet the emerging challenges arising out of evolving market conditions both in the region and globally and to maintain its positive performance into 2012,” Fahad Al-Rajaan, Chairman, AUB, said.
The year 2011 witnessed major geopolitical developments with associated economic ramifications ranging from declining consumer and business confidence, subdued lending demand and reduced client activity driven by market volatility, widening credit spreads and pro-active downward revisions in credit ratings of US and many Euro-zone countries. The advent of the Arab Spring added a regional dimension to the earlier evolving Euro-zone debt crisis and generally worsening macro-economic indicators globally.
Against the backdrop of a very challenging business environment, AUB pursued prudent liquidity build-up and capital preservation measures as its key priorities complemented by stringent cost controls to ensure its ability to effectively service its customers in providing necessary credit and other banking support under the most challenging conditions. Long term liquidity and funding profiles were augmented with the conclusion of the landmark deals with IFC/IFC Capitalization Funds in March 2011. These included raising $290 million through the issuance of Tier-1 Mandatorily Convertible Preference Shares of $125 million and a Tier-2 eligible 10-year subordinated term debt of $165 million. Moreover, existing subordinated term debt from IFC of $200 million was elongated to increase its capital effectiveness and eligibility. Overall customer deposits were increased by 16.9% (+$ 2.5 billion) to reach $ 17.3 billion, while the overall Interbank and Repo Borrowings decreased by $0.8 billion as part of a plan to reduce wholesale funding dependence.
Overall loans and advances rose by 7.0% to $15.5 billion (2010: $14.5 billion). As part of its liquidity management, additional liquid funds were deployed in Treasury bills and deposits with regional Central Banks and other high quality liquidity management instruments, which increased from $2.1 billion as at 31 December 2010 to $2.6 billion as at 31 December 2011. Total consolidated assets at 31 December 2011 stood at $28.3 billion, being 7.1% higher than their $26.5 billion level at 31 December 2010.
Unrelated to the text above, simulation data:
'''
Ring opening, calculated barrier (gas phase, no zero-point energy; closed-shell steps only)

(barrier; kJ/mol)
CC1=C=CNC=C1CO | C#C/C(C)=C(\C=N)CO | 121 ± 3
CC[C@@H]1C=C(Cl)[C@]1(C)F | CC/C=C\C(Cl)=C(/C)F | 158 ± 3
CC1=C2C(S)CN2C1 | C=C(C)C1=NCC1S | 68 ± 2
C[C@@H]1[C@@H]2O[C@@H]2C[C@H]1Cl | C[C@@H]1[CH-][O+]=CC[C@H]1Cl | 287 ± 9
BOC#C[C@@]1(C)C=C[C@@H]1N | BOC#C/C(C)=C\C=C/N | 158 ± 3
O=C1N=C2OCC2=C(F)O1 | O=C=NC1=C(C(=O)F)CO1 | 5 ± 3
C1=CC2[BH-]3C(O1)[O+]32 | C1=C[BH-]2OC2[O+]=C1 | 18 ± 2
FCN1CSN1S | FC/[N+](C[S-])=N\S | 90 ± 9
O[C@@]12N=C[C@@H]1[C@H]2C(Br)=C=S | OC1=NC=CC1C(Br)=C=S | 57 ± 3
O=CC1=COC(F)N=C1 | O=CC(C=O)=C/N=C\F | 84 ± 3
CC[C@@H](C)[C@@H](N)C1=CNC1 | C=C(C=N)[C@H](N)[C@H](C)CC | 131 ± 3
CC(=S)N1N=CO1 | CC(=S)/N=N/C=O | 64 ± 2
OC1CC(F)=NN1 | C=C(F)[N-]/[NH+]=C/O | 235 ± 2
OC1CC(F)=NN1 | C=C(F)[N-]/[NH+]=C\O | 234 ± 2
C=C(C)[Si](C)(C)C1=NNON1 | C=C(C)[Si](C)(C)C(=N)/N=[NH+]\[O-] | 54 ± 3

* * *

Calculated reactions, lowest barriers found (gas phase, electronic energies; products apart, ions in contact; closed-shell steps only)

Reactions of C#CC1=CCC(C)ON1N

| product | reaction energy (kcal/mol) | barrier (kcal/mol) |
|---|---|---|
| C#CC(C=C)N(N)OC=C | 25.4 ± 0.7 | 76.2 ± 0.7 |

Reactions of C/C(S)=C\SC(N)=O

| product | reaction energy (kcal/mol) | barrier (kcal/mol) |
|---|---|---|
| CC(S)C=S.N=C=O | 18.9 ± 0.6 | 53.1 ± 0.6 |
| C/C(S)=C\S.N=C=O | 19.1 ± 0.6 | 53.1 ± 0.6 |
| C.NC(=O)SC=C=S | 25.2 ± 0.6 | 101.4 ± 0.6 |

Reactions of CC#CN(C)CN

| product | reaction energy (kcal/mol) | barrier (kcal/mol) |
|---|---|---|
| C=N.CC=C=NC | 9.3 ± 0.5 | 41.0 ± 0.5 |
| CN=C=C(C)CN | -13.6 ± 0.5 | 57.2 ± 0.5 |
| C=N.CC#CNC | 21.9 ± 0.5 | 62.3 ± 0.5 |

Reactions of O=NC[C@@]1(O)CCO[C@H]1O

| product | reaction energy (kcal/mol) | barrier (kcal/mol) |
|---|---|---|
| O=CC(O)(CCO)CN=O | 6.8 ± 0.7 | 42.4 ± 0.7 |
| C=[NH+][O-].O=C1CCOC1O | 14.1 ± 0.7 | 45.3 ± 0.7 |
| O=COCCC(O)CN=O | -1.2 ± 0.7 | 87.6 ± 0.7 |

Reactions of COCSCSC

| product | reaction energy (kcal/mol) | barrier (kcal/mol) |
|---|---|---|
| COC.CSC=S | 13.9 ± 0.5 | 64.9 ± 0.5 |
| COC=S.CSC | 6.6 ± 0.5 | 67.2 ± 2.1 |
| C=S.COCSC | 25.2 ± 0.5 | 70.1 ± 0.5 |
| [CH2-][S+](CSC)OC | 40.8 ± 0.5 | 81.1 ± 2.1 |
| C1CSCS1.CO | -3.0 ± 0.5 | 85.2 ± 2.1 |

Reactions of CC/C(C)=C/N(C)C=O

| product | reaction energy (kcal/mol) | barrier (kcal/mol) |
|---|---|---|
| CCC(C)(C=O)/C=N\C | 17.0 ± 0.6 | 73.9 ± 0.7 |
| C=N/C=C(\C)CC.C=O | 39.6 ± 0.6 | 92.1 ± 0.7 |

Reactions of C/C=C(/CF)C(C)O

| product | reaction energy (kcal/mol) | barrier (kcal/mol) |
|---|---|---|
| C=C([C@@H](C)O)[C@@H](C)F | -1.6 ± 0.6 | 58.0 ± 0.6 |
| C=C/C(=C/C)CF.O | 12.3 ± 0.6 | 60.0 ± 0.6 |
| C=C/C(=C\C)CF.O | 11.8 ± 0.6 | 63.6 ± 0.6 |
| CC[C@@]1(CF)O[C@@H]1C | 8.5 ± 0.6 | 72.0 ± 0.6 |
| C=CC(=C)C(C)O.F | 11.0 ± 0.6 | 73.6 ± 0.6 |
| CC[C@@]1(CF)O[C@H]1C | 8.4 ± 0.6 | 75.2 ± 0.6 |
| C.C=C/C(=C\O)CF | 16.9 ± 0.6 | 85.0 ± 0.6 |
| C/C=C/CF.CC=O | 14.3 ± 0.6 | 87.1 ± 0.6 |
| C.C/C=C(\C=O)CF | 9.0 ± 0.6 | 91.2 ± 0.6 |

Reactions of CC1=[O+]C(O)(Br)CO1

| product | reaction energy (kcal/mol) | barrier (kcal/mol) |
|---|---|---|
| CC(=[OH+])OCC(=O)Br | 2.0 ± 0.6 | 16.2 ± 0.6 |
| Br.CC1=[O+]C(=O)CO1 | 3.6 ± 0.6 | 49.0 ± 0.6 |
| C=C1OCC(Br)=[O+]1.O | 39.2 ± 0.6 | 62.2 ± 0.6 |
| Cc1occ(Br)[o+]1.O | 11.7 ± 0.6 | 76.1 ± 0.6 |

* * *

Loss of propene, calculated reaction energy and barrier (gas phase, electronic energies; products apart; closed-shell steps only)

(reaction energy, barrier; kcal/mol)
'''
-- end --
Credit quality levels were contained with a non-performing loans level of 2.5% (2010: 2.4%) as provision charge on loan losses declined by 14.4% to $ 129.8 million in 2011. Of the total loan loss provision charge made during the year, $79.1 million (61%) represents collective impairment provisions primarily undertaken to comply with regulatory provision requirements in different AUB markets and are not related to any specific counterparty impairments. The overall provision coverage ratio (including collective impairment provisions) increased to 135% as compared to 120% as of 31 December 2010.
The above stated measures resulted in an increase in the AUB Group’s operating income by 11.6% to $842.1 million over 2010, driven by an 11.4% increase in Net Interest Income. Associate banks in Qatar and Oman also contributed a 10% increase in profit share over 2010. Ongoing adoption of a disciplined and business driven cost spend culture within the AUB Group resulted in the cost income ratio improving to 32.4% (2010: 33.6%).
Return on Average Equity for the year stood at 12.7%, a significant increase over the 12% achieved in 2010. Return on Average Assets was maintained at 1.2% (2010: 1.2%) attributable essentially to investing in low yielding high quality securities and the maintenance of surplus liquidity levels as a contingency measure.
The resultant basic earnings per share were $6.2 cents for the year ended 31 December 2011 (2010: $5.4 cents). Given the landmark 2011 result for AUB, the Board of Directors recommends a cash dividend of $3 cents per share (2010: $2.5 cents) together with a bonus ordinary share issue of 5% (2010: nil) to augment share capital.